IPOs and The Growth of Firms
by Gian Luca Clementi
Recent years have witnessed a rapid accumulation of empirical evidence
documenting firm dynamics before and after the Initial Public Offering of
equity. A particularly striking finding is that operating performance, as
measured by either Operating Returns on Assets or Cash Flows over book value of
assets, peaks in the period before the offering, worsens on impact at the IPO
date, and keeps on declining for a few more years. In this paper we construct a
simple dynamic stochastic model of firm behavior in which the decision to go
public is modelled explicitly. We show that such
model, without relying on any informational asymmetry or individual irrationality, is able to replicate this and other features
that characterize firm dynamics around the IPO date.
We consider the intertemporal decision problem of a risk-averse agent (entrepreneur), with preferences defined over consumption and leisure. The entrepreneur is endowed with a talent for managing, a production technology (firm), and an initial amount of wealth, invested in the firm's equity. Production is assumed to depend on physical capital and on managerial effort. Factors' productivity is stochastic. The entrepreneur can rent physical capital to be used in production along with owned capital (equity). However, the firm can borrow only up to a certain amount, which is an increasing function of its equity.
Within every period, the timing is as follows. First, the entrepreneur has to decide whether to go public or stay private. Going public implies selling stock to outside investors, assumed to be risk neutral. Then, before the productivity level becomes known, the entrepreneur decides how much to borrow. After the shock to the technology is realized, the effort choice is made, production is undertaken, and consumption, dividend distribution, and portfolio decisions are taken.
-- numbers from a calculation --
~~~
Calculated reactions (gas phase, no zero-point energy; relative to separate molecules; closed-shell steps only; from a machine-learned potential)

CO[C@@H]1O[C@]2(N)CN1C[C@@H]2N
1. CO[C@H](O)N1CC(=N)[C@@H](N)C1; barrier 209 ± 3 kJ/mol
2. COC1OC(=N)CN1CCN; barrier 382 ± 3 kJ/mol
3. CO[C@@H]1O[C@H](N)CN1CC=N; barrier 438 ± 3 kJ/mol


C[C@@H](CN=N)[C@H](N)O
1. CC(C=O)CN=N.N; barrier 160 ± 2 kJ/mol
2. C=CC(N)O.C=NN; barrier 221 ± 2 kJ/mol
3. CC(C=N)CN=N.O; barrier 229 ± 2 kJ/mol
4. CCCN=N.N=CO; barrier 426 ± 2 kJ/mol


C=CC(/C(BC)=C\N)C(C)C
1. CB[C@@]1(C=N)[C@H](C(C)C)[C@@H]1C; barrier 146 ± 3 kJ/mol
2. CB[C@@]1(C=N)CC[C@@H]1C(C)C; barrier 258 ± 9 kJ/mol


C/C=C(\S)OC.FC1=CCCC1
1. COC(=S)C(C)C1(F)CCCC1; barrier 89 ± 4 kJ/mol
2. COC(=S)[C@@H](C)[C@H]1CCC[C@@H]1F; barrier 114 ± 4 kJ/mol
3. C=C[C@@](S)(OC)[C@@H]1CCC[C@H]1F; barrier 196 ± 4 kJ/mol


C/C=N/C(=N)C=O
1. CC1N=C(C=O)N1; barrier 144 ± 2 kJ/mol
2. CC#[N+]/C(N)=C\[O-]; barrier 228 ± 2 kJ/mol
3. C/C=N/C1=NC1O; barrier 240 ± 9 kJ/mol


CC/C(C=S)=C/C(=O)CCl
1. CC[C@@]12C=C(CCl)O[C@@H]1S2; barrier 76 ± 3 kJ/mol
2. CCC1C=C(CCl)OC1=S; barrier 135 ± 3 kJ/mol
3. CCC(=C=S)/C=C(\O)CCl; barrier 146 ± 9 kJ/mol
4. C/C=C(C=S)\C=C(/O)CCl; barrier 250 ± 3 kJ/mol
5. CC/C(C=S)=C/C(O)=C\Cl; barrier 264 ± 3 kJ/mol


C=C1CC(F)C1.CC(O)(Br)N=O
1. C[C@@](O)(Br)N(O)CC1=C[C@@H](F)C1; barrier 127 ± 4 kJ/mol
2. Br.C=C1CC(F)C1.CC(=O)N=O; barrier 271 ± 4 kJ/mol


C[C@@H](Cl)[C@]1(N)C[C@@](C)(N)C1
1. C=C(N)C[C@](C)(N)[C@@H](C)Cl; barrier 267 ± 9 kJ/mol
2. C=C(C)N.C=C(N)C(C)Cl; barrier 271 ± 9 kJ/mol
3. C[C@@H](Cl)C1=C[C@@](C)(N)C1.N; barrier 298 ± 3 kJ/mol
4. C=C1CC(N)(C(C)Cl)C1.N; barrier 322 ± 3 kJ/mol
5. CC(=N)C[C@@](C)(N)[C@@H](C)Cl; barrier 368 ± 3 kJ/mol
6. CC(Cl)C(=N)CC(C)(C)N; barrier 377 ± 3 kJ/mol


CC1(P)CCC1
1. C=C.C=C(C)P; barrier 263 ± 9 kJ/mol
2. CCCC(C)=P; barrier 302 ± 2 kJ/mol
3. C[C@@]12CC[C@@H]1P2.[H][H]; barrier 380 ± 9 kJ/mol
4. CC1(CP)CC1; barrier 387 ± 2 kJ/mol


CC1=C(P2CN2C)C1
1. C=[N+](C)[P-]C1=C(C)C1; barrier 106 ± 2 kJ/mol
2. C=NC/P=C1/CC1C; barrier 128 ± 2 kJ/mol
3. C=NC/P=C1\CC1C; barrier 164 ± 3 kJ/mol
4. C=C1C/C1=P\N(C)C; barrier 262 ± 3 kJ/mol


C1NC[C@H]2COC[C@@H]12
1. C1[NH2+]CC2COC[C-]12; barrier 330 ± 2 kJ/mol
2. C[C@@H]1COC[C@@H]1C=N; barrier 367 ± 9 kJ/mol
3. C=NCC1CCOC1; barrier 439 ± 2 kJ/mol
4. C1N[C@@H]2COC[C@H]1C2; barrier 503 ± 2 kJ/mol


C#CC1=C2C[SiH]2C(S)=N1
1. C#CC1=NC(S)=[SiH]C1=C; barrier 7 ± 3 kJ/mol
2. C#CC1=C2C[SiH]2C(=S)N1; barrier 143 ± 3 kJ/mol

* * *

Computed reactions and their energies (gas phase, electronic energies; products apart; from a machine-learned potential, ±0.7 kcal/mol)

# C[C@@H]1C[C@@](C)(Cl)P1CCCl

| product | reaction energy (kcal/mol) |
|---|---|
| C=C(Cl)CC(C)PCCCl | 9 |
| C=CCC(C)(Cl)PCCCl | 11 |
| C/C(Cl)=P/CCCl.C=CC | 30 |

* * *

Loss of hydrogen bromide, calculated (gas phase, no zero-point energy; products apart; closed-shell steps only)

reaction energy, barrier in eV
CCC(F)(CCBr)NO → Br.C=CC(F)(CC)NO: 1.02 ± 0.03, 2.58 ± 0.03
CC1(Br)CN1 → Br.CC1=NC1: 1.01 ± 0.02, 1.63 ± 0.02
C/C(Br)=C\C1(Br)CC=NOC1 → Br.C/C(Br)=C\C1=CON=CC1: 0.57 ± 0.04, 1.92 ± 0.04
CN(O)CC(=O)Br → Br.CN1CC(=O)O1: 0.55 ± 0.02, 1.57 ± 0.02
CN(O)CC(=O)Br → Br.CN(O)C=C=O: 1.54 ± 0.02, 2.00 ± 0.02
C=C1OC(Br)CC1=C=S → Br.C=c1occc1=C=S: 0.71 ± 0.03, 1.83 ± 0.03
COC(Br)CCS → Br.CO/C=C\CS: 1.02 ± 0.02, 1.63 ± 0.02
CC1(Br)CCOC1 → Br.C=C1CCOC1: 1.01 ± 0.02, 2.06 ± 0.02
C=C1C(=O)CN=CC1(C)Br → Br.C=C1C(=O)C=NC=C1C: 0.45 ± 0.03, 1.54 ± 0.03
~~~
Going public is costly. First, there are fixed and proportional listing costs. Second, and more importantly, the price at which subscribers are willing to buy the stock is positively related to the stake retained by the initial owner. This happens because, in the absence of a commitment mechanism, rational forward-looking investors expect the managerial effort to increase with the entrepreneur's stake. There are two benefits from going public. First, the IPO allows the firm to overcome the borrowing constraints that keep production at a sub-optimal level. Second, it gives the entrepreneur the chance to unload part of the risk to risk-neutral investors.
The decision to go public is triggered by a sudden and permanent increase
in total factor productivity. As a consequence of such increase, production (sales) expand. Since the level of physical
Unrelated to the piece above, simulation data:
<<<
Calculated start, saddle point and product (gas phase, no zero-point energy; ±0.8 kcal/mol)

COOC[Si](C)(C)C.[N-]=[N+]=[N-] → COC[O-].C[Si](C)(C)N=[N+]=[N-]

Start (Å)
C -1.85 1.79 -2.26
O -2.54 0.66 -1.74
O -1.91 0.38 -0.45
C -0.85 -0.54 -0.67
Si 0.14 -0.69 0.93
C 1.58 -1.81 0.57
C 0.73 0.99 1.47
C -0.96 -1.45 2.25
H -0.78 1.61 -2.37
H -2.31 1.96 -3.24
H -2.02 2.66 -1.62
H -0.16 -0.16 -1.44
H -1.26 -1.50 -0.99
H 2.11 -2.08 1.49
H 2.30 -1.30 -0.07
H 1.26 -2.74 0.09
H -0.11 1.70 1.52
H 1.47 1.37 0.76
H 1.20 0.95 2.45
H -0.42 -1.55 3.20
H -1.84 -0.83 2.43
H -1.30 -2.44 1.95
N 1.55 1.14 -2.31
N 2.49 0.97 -1.60
N 3.41 0.80 -0.88

Saddle point (Å), 21.7 kcal/mol above the start
C -3.01 1.90 -1.85
O -3.35 0.78 -1.11
O -1.94 0.47 -0.12
C -0.87 0.21 -0.84
Si 0.70 -0.58 0.44
C 2.10 -1.82 0.89
C 1.13 0.98 1.39
C -0.65 -1.55 1.37
H -2.03 1.79 -2.35
H -3.76 2.00 -2.65
H -3.00 2.82 -1.25
H -0.38 1.07 -1.32
H -0.95 -0.65 -1.52
H 2.10 -2.03 1.96
H 3.10 -1.50 0.60
H 1.90 -2.77 0.38
H 0.32 1.71 1.36
H 2.04 1.45 0.99
H 1.33 0.73 2.44
H -0.23 -2.08 2.23
H -1.44 -0.87 1.70
H -1.13 -2.29 0.72
N 1.55 -0.38 -1.29
N 2.67 0.05 -1.31
N 3.74 0.47 -1.35

Product (Å), -50.7 kcal/mol from the start
C -3.10 2.18 -2.53
O -2.90 1.63 -1.27
O -1.20 0.74 0.07
C -1.44 1.34 -1.07
Si 1.07 -1.07 0.95
C 2.50 -2.15 1.54
C 1.14 0.53 1.88
C -0.51 -2.02 1.04
H -2.81 1.49 -3.33
H -4.15 2.43 -2.64
H -2.52 3.11 -2.68
H -0.97 2.34 -1.20
H -1.18 0.74 -1.98
H 2.38 -2.39 2.60
H 3.46 -1.64 1.42
H 2.55 -3.10 0.99
H 0.28 1.12 1.56
H 2.06 1.07 1.64
H 1.12 0.35 2.96
H -0.75 -2.31 2.07
H -1.29 -1.36 0.65
H -0.44 -2.92 0.43
N 1.40 -0.83 -0.77
N 2.23 -0.04 -1.18
N 2.99 0.67 -1.64

Changing bonds at start, saddle and product (Å; atoms numbered as listed): O2–O3 1.46, 1.75, 2.33; C4–Si5 1.89, 2.17, 4.02; O2–C4 2.33, 2.56, 1.50; Si5–N23 3.98, 1.94, 1.77


C#CC(N=N)(ON)C1=C(C)C1 → C=C=C(ON)C1=C(C)C1.N#N (loss of nitrogen)

Start (Å)
C 1.36 -0.34 2.64
C 0.88 0.14 1.64
C 0.36 0.65 0.36
N 1.40 0.72 -0.73
N 2.52 0.22 -0.54
O -0.18 1.94 0.49
N 0.85 2.82 0.95
C -0.72 -0.22 -0.15
C -1.15 -1.04 -1.05
C -0.99 -1.78 -2.31
C -2.07 -0.80 0.13
H 1.76 -0.75 3.53
H 2.60 -0.18 0.42
H 0.95 3.50 0.20
H 0.41 3.31 1.73
H -1.78 -1.49 -3.01
H -0.02 -1.57 -2.76
H -1.08 -2.85 -2.13
H -2.95 -0.17 -0.00
H -2.18 -1.58 0.88

Saddle point (Å), 7.4 kcal/mol above the start
C 1.82 -0.34 2.17
C 0.78 0.16 1.73
C 0.18 0.63 0.55
N 1.47 0.53 -0.64
N 2.53 0.11 -0.34
O -0.23 1.95 0.47
N 0.82 2.80 0.98
C -0.87 -0.22 -0.04
C -1.24 -1.00 -1.00
C -0.98 -1.71 -2.27
C -2.26 -0.77 0.09
H 2.41 -0.79 2.95
H 2.57 -0.20 0.76
H 0.96 3.46 0.22
H 0.37 3.31 1.73
H -1.72 -1.42 -3.01
H 0.01 -1.48 -2.65
H -1.07 -2.79 -2.12
H -3.11 -0.12 -0.11
H -2.45 -1.56 0.81

Product (Å), -61.7 kcal/mol from the start
C 2.44 -0.11 1.25
C 1.22 0.32 1.10
C -0.03 0.67 0.87
N 1.18 0.51 -2.76
N 2.05 0.69 -2.12
O -0.66 1.78 1.40
N 0.21 2.48 2.30
C -0.91 -0.08 0.00
C -1.12 -1.07 -0.81
C -0.66 -2.26 -1.53
C -2.30 -0.16 -0.56
H 2.70 -0.79 2.05
H 3.23 0.21 0.59
H 0.35 3.37 1.84
H -0.39 2.65 3.09
H -0.73 -2.10 -2.61
H 0.38 -2.49 -1.28
H -1.28 -3.13 -1.29
H -2.60 0.54 -1.33
H -3.11 -0.50 0.08

Changing bonds at start, saddle and product (Å; atoms numbered as listed): C3–N4 1.51, 1.76, 3.83; N5–H13 1.04, 1.15, 3.00; C1–H13 2.55, 1.61, 1.08
>>>
capital employed in production is set in advance at a level that is lower than
the ex-post efficient one, the return on asset (which equals average
productivity in this setting) increases too. This situation has a real world
counterpart in the case of a firm that enjoys a sudden productivity enhancement
but cannot upgrade its organization instantaneously. Since the entrepreneur
knows that the level of total factor productivity will be permanently higher in
the future, she decides to go public. At the date of the IPO equity increases. Given decreasing returns to scale, the return on assets declines
sharply in the IPO period.
Keywords: Firm Dynamics, IPO, Financing Constraints.
JEL Codes: D21, D92, G32.